== Input ==
~~~
Calculated reaction path (electronic energies, gas phase; ±0.6 kcal/mol)

C[C@@]12CO[C@@](Cl)(CO1)O2 → CC(=O)COC1(Cl)CO1

Reactant (Å):
C -1.94 0.40 -0.72
C -0.58 0.07 -0.20
C -0.19 -1.40 -0.01
O 0.90 -1.28 0.93
C 0.98 0.10 1.16
Cl 1.77 0.44 2.66
C 1.57 0.78 -0.08
O 0.44 0.69 -0.97
O -0.35 0.56 1.12
H -2.04 0.00 -1.73
H -2.70 -0.05 -0.09
H -2.07 1.48 -0.75
H 0.15 -1.85 -0.93
H -0.99 -1.98 0.44
H 2.42 0.22 -0.47
H 1.82 1.82 0.10

Transition state (Å), 61.0 kcal/mol above it:
C -2.47 0.49 -0.45
C -1.18 0.37 0.32
C -0.45 -0.94 0.12
O 0.61 -1.07 1.09
C 1.64 -0.34 0.93
Cl 2.77 -0.53 2.18
C 2.03 0.39 -0.36
O 1.68 -0.40 -1.38
O -0.73 1.24 1.02
H -2.30 0.22 -1.49
H -3.21 -0.20 -0.04
H -2.83 1.51 -0.38
H 0.07 -0.91 -0.87
H -1.09 -1.80 0.28
H 3.11 0.56 -0.25
H 1.55 1.39 -0.29

Product (Å), at +24.8 kcal/mol:
C -2.51 0.60 -0.40
C -1.20 0.46 0.32
C -0.48 -0.86 0.10
O 0.59 -1.08 0.99
C 1.82 -0.61 0.60
Cl 2.98 -1.11 1.81
C 2.09 0.57 -0.19
O 2.20 -0.79 -0.72
O -0.73 1.33 1.02
H -2.41 0.30 -1.44
H -3.24 -0.07 0.06
H -2.86 1.62 -0.33
H -0.15 -0.92 -0.94
H -1.18 -1.67 0.26
H 3.03 1.08 -0.07
H 1.27 1.14 -0.61

Changing bonds at start, saddle and product (Å; atoms numbered as listed): C2-O8 1.43, 3.41, 3.77; C5-O9 1.41, 2.85, 3.23; C5-O8 2.27, 2.31, 1.39


N#C[C@]1(N)C[C@@H]1O → N#CC(=N)CCO

Reactant (Å):
N -1.74 -2.17 0.59
C -0.88 -1.41 0.45
C 0.17 -0.46 0.18
N 1.46 -1.05 -0.01
C 0.09 0.88 0.88
C -0.27 0.80 -0.57
O -1.61 1.01 -0.85
H 2.19 -0.37 0.11
H 1.55 -1.46 -0.93
H -0.74 1.03 1.56
H 1.03 1.33 1.16
H 0.45 1.17 -1.29
H -1.89 0.38 -1.52

Transition state (Å), 49.0 kcal/mol above it:
N -1.18 -3.01 0.83
C -0.56 -2.03 0.74
C 0.23 -0.86 0.69
N 1.44 -0.80 0.11
C -0.29 0.52 0.77
C -0.10 0.92 -0.72
O -0.48 2.21 -0.97
H 1.30 0.16 -0.56
H 1.76 -1.65 -0.33
H -1.34 0.58 1.08
H 0.32 1.16 1.40
H -0.52 0.18 -1.40
H -0.77 2.29 -1.88

Product (Å), at -12.1 kcal/mol:
N -1.13 -2.83 -0.04
C -0.38 -1.99 0.25
C 0.56 -0.94 0.61
N 1.77 -1.20 0.90
C 0.03 0.46 0.60
C -0.35 0.91 -0.80
O -0.92 2.20 -0.66
H 0.54 0.93 -1.43
H 1.95 -2.20 0.85
H -0.86 0.51 1.23
H 0.80 1.11 1.01
H -1.07 0.21 -1.24
H -1.14 2.53 -1.54

Bond lengths, start to saddle to product (Å; atoms in order): C3-C6 1.52, 2.29, 2.50; N4-H8 1.01, 1.18, 3.40; C6-H8 2.81, 1.60, 1.09
~~~

== To do ==
Count the lines above that hold "atoms"?

== Result ==
2

IS IBMkj mUz-zS23 -ansBs?t71rBw n -i" I.. PWMM iMMff Svii?0 S(ViHE BfKH HoVlSE NTO SftKIRll., Corner ltla ctncl. AX Sta. - Lrinooln, a?elt TURKISH, RUSSIAN, ROMAN, ELECTRIC, CABINET AND HOT SALT BATIIS. People taking these baths will find the best possible appointments. Throughout the building everything is clean and wholesome M assage is given understandingly and trained attendants are to be found in every department The mineral waters from the Artcsiaa wells are particularly refreshing to those who are tired or overworked. For the cure of liver, kidney, stomach and nervous diseases and all chronic complaints, and especially for Rlxetxrxia.t:lai33. these waters have proven most efficacious. The great plunge, 50x142, and 3 to 10 feet deep, tilled with mineral water, is a splendid place to learn to swim. Lessons taught by men and women. ThU water, though constantly changing, is kept at an even temperature the year around. In connection also is a fine barber shop and hair dressing department, both complete in every particular; scalp treatment and sham i are given, ine nair arrangea ior pomes, oeaa tor lurcner particulars. DESIGNING, ENGRAVING, 1 ELEHYPING. Let Jm Make Tour Letter Heads, Catalogue Illustrations and Advertising Designs. Prices Low. Good Ideas. Always on Top. WALLACE & L0CKW00D N. W. Cor. 14th and P Sts LASTING XXSULTS. FEEDT TX FAT PEOPLE "A PRIVATE WIRES. )f 1. HOLLINGER X (0., NTH ANON STS. COMMISSION, GRAIN, PROVISIONS and STOCKS :; CORRESPONDENTS: :-: F. Q. Logan & Co., Chicago. -D. R. Francis Commission Co., St, Louis. Hubbard, Price & Co., New York. IVHarkets furnifbed country dealers on request. HUMPHREYS' Dr. Hr-nphrera' Specific are scientifically and carefully prepared Bemedtes, used for yean In prints practice and for orer thirty years by the people with entire success. Erery single Spedfle a special core for the disease named. They care without dragging, purging or redaetag the system and are In fact and deed the Sorereira Btaacclee of the World. ao. craxs. rncaa. 1 Fever Congestions. Inflammations.. .25 2 Werass, Worm Perer, Worm Colic... . 3 3 Tee thing Colic, Crying, Wakefulness J23 4-Dlarrbea, of Children or Adults...... .33 7-Conghs, Colds, Bronchitis .23 8-Kearalgia, Toothache, Faceacbe. 23 9-Headaches, Sick Headache, Vertigo- .23 le-Dyspeastn Biliousness. Constipation. .23 ll-Sareeaed or Falnfal Perieaa... .23 12-Wkltee, Too Profuse Periods - .23 13-Creaa, ltarvBaitle, Hoaaeaess...... .23 14-Salt Rkeasa. Erysipelas. Eruptions.. .23 13-Rkeaasatlsas, BbesataUo Faint ..... .23 16 Malaria, Chilis, Ferer and Ague .23 19-Catarrk, Inflnensa, Cold in the Head. .23 29 Wkeeaiar Caagh........ ....".. 23 27 KMitf Disease ..................... .23 28-Nerveaa Deklllty l.Sf 30-BriaaryWeakBeaa, Wetting Bed.. .23 HUMPHREYS' WITCH HAZEL Oil The Pile Hatmeat,,,-Trial fifae. 13 Cta. acliVTtrttm,trmlpm nil wertH sC Brtsa, Be. H nrnnr sutit (M asm,) uui 1TpecTfics. THE LINCOLN- flRTIflCII i Stone hnd The Co. UiCORrOBATKD. Ilxioolnt - a?3txo.aalceaa R. B. Graham, Pres. and Treat. J. H. Graham, Secretary. F. Reixers, Manager. Paving:, Curbing-, Lawn Walks, Carriage Drives, Side Walks, Main and Tiled, Encaaa- tlc Tiling-, Building-Stone, Window Cap and 8111s, Ven ered Work, Factory, 16th and X Streets. Telephone 599. Office, No. 1201 O Street. ESTIMATES FURNISHED ON 8HORT NOTIOS, rplS3jH3 ppOLOCKSl JUUKflftt AND Samcp of Health fAN- wiwioi'm oi -JLLUSTRATr MAGAZINE- 0F- A X l." M fam bhiw mnstanrr m. a J noocxB. m MMMMTEE CUBE er raft FOWLER & WELLS CO., S5 East Slat Street, Mew York. MTk MEDIC ssjsaBaSj MNVv saa OU.W.I fetMMi